"You ready to go?" There was a knock at my door

"Yeah!" I replied "I'll be out in a sec" I was excited, which in all honesty I felt a little bad about. I mean I'm going to try and save my brother from being brutally murdered, I shouldn't be excited about that. But then again, it was also my first hunt. The only time I'd be aloud to kill anything. Well, I dont know about aloud, but I was gonna kill that son of a bitch one way or another. Plus, who allows someone on a death filled vengeance mission on the thing that killed their family and expects them not to try and kill it? They had to have seen it coming I head out the door of my room with my duffle bag in tow, step into the living room then go and set my bag down on one of the tables. I heard footsteps coming up behind me and turned around to see who it was; Dean.

"Hey" He says, looking a little dishevelled

"Hey" I respond, feeling slightly awkward for some reason.

"You ready to go?" He asks me

"Born ready" I reply excitedly

"Then let's get out of here" He moves his head in a motion that gestures for me to follow him and he leads us out to the garage and over to his shiny black impala. I throw my stuff in the trunk and move around the car, plopping myself in the back, noticing Sam is already sitting shotgun

"Hey Mo, so I was thinking you could call Noah and find out his plans for the day? So that way we know when and where to get him" Sam asks me without looking up from his phone

"Yeah no problem" I shift to grab my phone out of my pocket "Hey by the way, if he's just gonna be in his dorm, how are you planning to get in?"

"What do you mean?" Sam asked, looking confused and shifting to see me

I glance up from my phone "Well am I supposed to tell him we're coming then? 'Cause we can't get in without a key to the building or someone letting us in from inside. They don't just leave those things open you know."

Sam's face goes blank for once "I- I didn't even think about that"

"Mhm" I said, slightly amused at the flaw in his plan

"Uh.. Could you tell him that it's just you coming?" Sam said thoughtfully

"Like, that I'm in town or something and stopping by?" I didn't think Noah would buy that, I would have told him beforehand

"Yeah, I mean, do you think he'll buy it?" Sam asked

"I'll try my best" I dialed Noah's number as Dean got into the Impala

"Alright, let's do this" Dean said

"Yeah, Mo's calling Noah right now" Sam said

"To find out his plans for the day?" Dean asked as he started the car

The Impala made a low purring noise as Sam said "Kinda, she might have to tell him that she's coming"

"Wait what? That wasn't the plan" Dean expressed, slightly annoyed as he backed out the Impala

Sam began to explain the whole dorm thing to Dean as the phone rang

"Hello?" I heard from the other line. It wasn't Noah's voice, it was a woman's. I pulled my phone back from my ear to make sure I had called the right number, I did.

Confusion swept through me but then sudden realization followed shortly after; this must be Hannah. "Hello?" I heard again

"Um, hi." I answered thickly, noticing that the conversation up front stopped abruptly

"... Hi, are you looking for Noah?" The woman at the end of the line said. She sounded slightly impatient, which bothered me way more than it should have

"Yeah, that's why I called him" I said, a little bit of irritation showing through my voice

"Well he can't talk right now" She sounded as irritated as I felt

"Well why not?" I snapped

"He's busy" The woman emphasised

"Not busy enough for me. Do you know who-" I was sharply cut off by the phone call ending

I stared down at my phone, in disbelief. What a bitch! "Uh.. Mo, you ok?"

I looked up to see Sam giving me a confused look and Dean raising an eyebrow at me in the rearview mirror

"Peachy" I snapped then proceeded to very quickly (And angrily) dial Noah's number again. It only rang once before I heard the woman's voice.

"Who is this?!" She asked sharply

"Moriah, can you not read or something?!" I snapped

"Well, Moriah, your contact name is Mo and there's a heart next to it so, who are you?"

Aw, Noah had a heart next to my contact name, that's actually- besides the point, I'll think about that later. "Well I could be asking you the same thing, who are you and why do you have Noah's phone?" I looked away from the window to see Sam staring at me with a raised eyebrow

"Well I happen to be Noah's fiance, so who are you?" She said smugly

"Well I happen to be Noah's sister. Now put him on the god damn phone!" I was so incredibly pissed at this woman that I almost didn't hear what she said next

In a voice so soft and so small she exclaimed "Oh my god. I'm so sorry Mo"

I was so taken by surprise that I visibly raised an eyebrow

"Mo?" Why was she suddenly connecting the dots?

"Yeah, Mo. Oh my god, I didn't even think about that. I'm so sorry. I wanted to make a good impression on you oh my god, but I didn't even realize this was YOU- like I knew it was you, Mo. But I didn't realize-"

"Uh, could you just give the phone to Noah?" I asked, sheepishly trying to finish her rambling.

"Uh, yeah. He's making dinner" I heard muffled voices through the phone and assumed Hannah was talking to Noah.

It was a bit longer until I heard the familiar voice through the phone "Mo?"

"Yeah, it's me" I sighed with relief

"Hey! What's up? Is everything ok?" Noah asked, switching into big brother mode

"Yeah, yeah. Everything's fine" I told him

"Ok" He paused waiting for me to continue. I didn't "Uh, is there a reason you're calling? I'm kinda in the middle of making dinner right now"

"Oh! Yeah, sorry" I continued awkwardly "Well it turns out that I'm going to be in town for awhile- starting tomorrow- and I was wondering if I could stay with you?"

"Yeah! Of course! You can meet Hannah and everything. Oh! How long will you be in town?" Noah said eagerly

"Um… I don't know," I popped my head up next to Sam's, making him jump, so he could tell me "how long I'll be in town?"

Sam shrugged mouthing 'I don't know'

I gave him a dead stair and mouthed a sarcastic 'Thanks'

I fell back as Noah said "Oh, well, you're welcome to stay as long as you'd like. But just so you know, the baby is due next week. You're wel-"

"Wait! Next week?! That soon?!" I exclaimed

"Yeah well it's been nine months since-"

"Yeah! Yeah I know the whole nine months thing, TMI dude" I said shaking my head even though he couldn't see me

Noah laughed "Ok, well do you need me to explain this to you? When a man and woman love-"

I tried to cut off his teasing "Stop it Noah! I did go to science class ya know"

It didn't work "Each other very very much, they-"

"Noah!" I half shrieked "I know how babies are fucking made ok I'm not five years old, now cut that shit out before I have to wash my brain with bleach!"

Sam and Dean burst into laughter even though they could only hear my side of the conversation. I moved the phone away from my mouth and sarcastically said "Yeah, ha-ha"

"Ok, well, just making sure. Let me know when you get into town. I have to go finish dinner now. Bye, love you!"

"Yeah, love you too" I said and hung up

"What was that about?" Sam asked with a smile

"Nothing" I grumbled and settled into the back, letting the anxiousness of the baby- chhils- thing, settle over me


Sorry it took this long to update. My mom passed away so this story wasn't really my first priority. Sorry it's short and if there are any spelling mistakes. Hope ya'll can forgive me. I'll try to get the next chapter up ASAP.

== Request ==
How many lines further down contain "potential"?

== Material ==
Easiest calculated reactions found for COC1=CC1, by partner (gas phase, no zero-point energy; reactants and products apart; closed-shell steps only; from a machine-learned potential)

- methanol → COC1(OC)CC1 (barrier 1.64 ± 0.01 eV, reaction energy -2.00 ± 0.01 eV)
- hydrogen chloride → COC1(Cl)CC1 (barrier 0.61 ± 0.02 eV, reaction energy -1.86 ± 0.02 eV)
- pyridine → CO[C@]12C[C@H]1[C@@H]1C=C[C@H]2C=N1 (barrier 0.98 ± 0.03 eV, reaction energy -1.09 ± 0.03 eV)
- nitrone → C=C(C=O)OC.C=NC (barrier 1.19 ± 0.03 eV, reaction energy -3.29 ± 0.03 eV)
- methylborane → CB/C=C(\C)OC (barrier 0.66 ± 0.02 eV, reaction energy -3.47 ± 0.02 eV)
- trimethylamine → CN(C)CC1=CC1.CO (barrier 4.06 ± 0.03 eV, reaction energy -0.30 ± 0.03 eV)
- imidazole → CO[C@]12C[C@H]1[C@@H]1N=C[C@H]2N1 (barrier 0.89 ± 0.03 eV, reaction energy -1.10 ± 0.03 eV)
- borane → B/C=C(\C)OC (barrier 0.37 ± 0.02 eV, reaction energy -3.55 ± 0.02 eV)
- phosphaethene → COC1=CC1PC (barrier 0.52 ± 0.03 eV, reaction energy -1.29 ± 0.02 eV)
- isoprene → CO[C@]12CC=C(C)C[C@H]1C2 (barrier 0.74 ± 0.02 eV, reaction energy -3.00 ± 0.02 eV)
- methanethiol → COC1(SC)CC1 (barrier 1.37 ± 0.02 eV, reaction energy -2.15 ± 0.02 eV)
- hydrogen sulfide → [CH2-]/C(=C/[SH2+])OC (barrier 1.30 ± 0.02 eV, reaction energy 0.03 ± 0.02 eV)

== Reply ==
1